MEAA concerned for Australian Open staff as temperatures soar

Outdoor staff working at this year’s Australian Open could be risking their health if centre management don’t take precautions to safeguard their staff against the heat as temperatures soar.
According to Malcolm Tulloch, director of Entertainment, Crew and Sport at the Media, Entertainment & Arts Alliance (MEAA) the hotter climate is having an impact on the hundreds of workers employed in outside roles at the Australian Open.
The tournament has been notorious in recent years for players collapsing and vomiting due to heat stress after playing in temperatures reached high-30s or early 40s over consecutive days. These events have forced tournament organisers to reassess rules around players continuing their matches in such extreme conditions.
Centre workers however, also need to be taken into consideration when new rules for playing in extreme heat come into effect this year.
“The exposure to excessive heat can be physically dangerous and mentally draining. Melbourne Park has a duty of care to have in place risk assessments and proper safe work methods to ensure workers health and safety.
“The management at Melbourne Park are pretty understanding, but on really hot days, we’d like to see increased rest periods to allow staff to work their way through the crowds to access the tea rooms and cool down.
“Throughout the Australian Open, we expect management to be accommodating if they are feeling stressed or unwell because of the heat.” Tulloch said.
If you are concerned about your workplace standards when working in extreme heat, please contact MEAA member Central on 1300 656 513 or our state directors – Mal Tulloch (03) 9333 0953 and Carolyn Dunbar (02) 9691 7123 as well as your State Safety Regulator:
The text is interrupted here by simulation data:
~~~
Calculated start, saddle point and product (gas phase, no zero-point energy; machine-learned potential, ±3 kJ/mol)

C=C(/C=N/OC)C(C)O → C=CC(=C)/C=N/OC.O (loss of water)

Reactant (Å):
C -1.000 -0.169 -1.402
C -0.312 0.385 -0.397
C 0.356 -0.423 0.635
N 0.611 -1.659 0.432
O 1.232 -2.219 1.544
C 1.546 -3.570 1.248
C -0.167 1.877 -0.194
C -0.760 2.731 -1.294
O -0.701 2.238 1.082
H -1.094 -1.243 -1.472
H -1.463 0.433 -2.169
H 0.641 0.052 1.569
H 2.047 -3.954 2.132
H 2.208 -3.632 0.387
H 0.639 -4.142 1.055
H 0.898 2.103 -0.106
H -0.294 2.515 -2.254
H -1.834 2.561 -1.385
H -0.598 3.781 -1.056
H -1.634 2.013 1.076

Transition state (Å), 300 kJ/mol above it:
C -1.493 -0.257 -0.790
C -0.521 0.338 -0.086
C 0.439 -0.425 0.723
N 0.781 -1.601 0.356
O 1.673 -2.160 1.261
C 2.117 -3.404 0.739
C -0.294 1.801 -0.100
C -0.277 2.528 -1.322
O -1.933 2.594 0.421
H -1.614 -1.329 -0.756
H -2.176 0.323 -1.395
H 0.876 0.023 1.612
H 2.813 -3.797 1.474
H 2.622 -3.261 -0.216
H 1.279 -4.088 0.613
H 0.229 2.196 0.760
H -0.337 1.958 -2.237
H -1.512 2.839 -0.752
H 0.317 3.430 -1.355
H -2.668 1.971 0.481

Product (Å), at +46 kJ/mol:
C -1.108 -0.264 -1.115
C -0.147 0.311 -0.375
C 0.728 -0.477 0.505
N 0.939 -1.717 0.279
O 1.759 -2.260 1.260
C 2.048 -3.605 0.914
C 0.085 1.766 -0.351
C -0.158 2.599 -1.368
O -2.852 3.056 0.686
H -1.247 -1.334 -1.096
H -1.761 0.331 -1.737
H 1.209 0.009 1.352
H 2.643 -3.995 1.734
H 2.615 -3.652 -0.015
H 1.129 -4.181 0.812
H 0.497 2.168 0.569
H -0.521 2.239 -2.320
H -2.108 2.708 0.186
H 0.018 3.660 -1.269
H -3.448 2.312 0.779

Bond lengths, start to saddle to product (Å; atoms in order): C7-O9 1.43, 1.89, 3.37; C8-H18 1.09, 1.40, 2.50; O9-H18 2.73, 1.27, 0.96


N#COC(=O)C1CCO1 → N=C=O.O=C=C1CCO1 (loss of isocyanic acid)

Reactant (Å):
N -1.145 -0.216 -2.868
C -0.148 0.232 -2.481
O 0.966 0.754 -2.070
C 1.377 0.488 -0.717
O 2.352 1.028 -0.341
C 0.460 -0.454 0.018
C -0.871 0.166 0.491
C -0.315 -0.104 1.896
O 0.899 -0.679 1.347
H 0.365 -1.378 -0.559
H -1.747 -0.404 0.205
H -1.014 1.213 0.236
H -0.860 -0.836 2.486
H -0.095 0.776 2.496

Transition state (Å), 190 kJ/mol above it:
N -0.078 -1.520 -2.220
C 1.064 -1.188 -2.379
O 2.177 -0.734 -2.373
C 1.120 1.051 -0.430
O 1.852 1.825 -0.804
C 0.161 0.084 -0.021
C -1.155 0.614 0.585
C -0.616 -0.014 1.880
O 0.542 -0.569 1.188
H -0.005 -0.658 -0.985
H -2.009 0.108 0.149
H -1.308 1.688 0.592
H -1.215 -0.805 2.320
H -0.304 0.702 2.639

Product (Å), at +53 kJ/mol:
N 0.148 -1.343 -1.687
C 0.557 -1.786 -2.738
O 0.814 -2.283 -3.758
C 1.430 1.573 -0.012
O 2.228 2.174 -0.626
C 0.509 0.868 0.607
C -0.996 0.819 0.635
C -0.752 -0.063 1.875
O 0.696 -0.020 1.678
H 0.675 -0.724 -1.089
H -1.443 0.295 -0.206
H -1.505 1.760 0.814
H -1.119 -1.084 1.821
H -1.017 0.398 2.824

Changing bonds at start, saddle and product (Å; atoms numbered as listed): O3-C4 1.44, 2.84, 5.41; C6-H10 1.09, 1.23, 2.33; N1-H10 2.99, 1.51, 1.01


CCN1CCP1O → CC[NH+]1CCP1[O-] ([1,3] hydrogen shift)

Reactant (Å):
C -1.319 -1.002 1.644
C -0.618 0.303 1.308
N -0.046 0.276 -0.024
C 1.210 -0.452 -0.264
C 1.626 0.397 -1.479
P 0.407 1.681 -0.910
O -0.721 1.792 -2.080
H -0.627 -1.841 1.586
H -2.134 -1.183 0.946
H -1.723 -0.972 2.655
H -1.328 1.130 1.348
H 0.160 0.508 2.056
H 1.916 -0.337 0.566
H 1.070 -1.519 -0.448
H 2.669 0.700 -1.519
H 1.338 -0.048 -2.429
H -1.022 0.921 -2.366

Transition state (Å), 113 kJ/mol above it:
C -1.373 -1.042 1.433
C -0.701 0.303 1.224
N -0.072 0.387 -0.087
C 1.135 -0.424 -0.374
C 1.752 0.512 -1.423
P 0.550 1.892 -0.959
~~~
NSW: 13 10 50
VIC: 1800 136 089 or 03 9641 1444
QLD: 1300 362128
SA: 1300 365 255
WA: 08 9327 8777
Unrelated to the text above, simulation data:
'''
Loss of methanol, calculated barrier (gas phase, no zero-point energy; closed-shell steps only; ±3 kJ/mol)

(barrier; kJ/mol)
- COC/C(N)=C(/N)O → C=C(N)C(N)=O.CO: 101
- CC/C(NOC)=C(\O)CCP → CCC(=N)/C(O)=C/CP.CO: 159
- COC(O)OC(=O)C#N → CO.N#CC(=O)OC=O: 186
- COCOC(C)=[NH2+] → CC1=[NH+]CO1.CO: 297
- COCOC(=[NH2+])CCCl → CO.ClCCC1=[NH+]CO1: 303
- CC(C)C(N)(O)CO → CC(C)C(N)=O.CO: 350
'''
ACT: 02 6207 3000
TAS: 1300 366 322
NT: 1800 019 115
Know your rights: Extreme heat
You’re not required to work in extreme heat or inclement weather if it endangers your life. Your employer by law must take all reasonable practicable steps, extra precautions to safeguard you, or cease work when experiencing extreme heat conditions.
If your employer doesn’t have clear controls in place to protect worker’s safety they may be in breach of their “duty of care” and the Work Health and Safety Act 2011.
MEAA has outlined some of the symptoms of heat related illnesses as well as providing a summary of the rules and guidelines for workers in extreme heat.
What is heat illness?
Heat illness is a real and immediate threat to health and safety – especially when carrying out manual and outdoor work. It can lead to:
• Skin rashes
• Dehydration
• Heat cramps
• Heat exhaustion
• Heat stress and even death
• Heat also increases the risk of injuries; it can interact with other workplace hazards and can aggravate existing medical conditions.
What are the rules for working in extreme heat?
Your employer, so far as is reasonably practicable, to ensure the health and safety of all workers. Workplace amenities means facilities are provided for the welfare or personal hygiene needs of persons and part of this includes the provision for cool drinking water.
Your employer has a duty in relation to general workplace facilities. This means that workers who carry out work in extreme heat can work without risk to their safety and health.
Your employer has a duty to provide and maintain adequate and accessible facilities, including cool drinking water.
Your employer must consult with workers and/or their delegate concerning work health and safety matters including, but not limited to, an agreed heat policy.
Inclement weather, as advised by the Work Environment and Facilities Code of Practice, is the existence of abnormal climatic conditions (including extreme high temperature) where it is not reasonable, or is unsafe for workers to continue working.
In some cases where there is no direct connection to water supply (nearby) your employer must ensure alternatives including access to cooled water, allocating work in areas out of direct sunlight or the provision for adequate shade, should be provided for workers.
Your health, your say
Issues to consider when a work health and safety committee is developing a heat policy are:
• Type of work being performed
• Sun glare
• An agreed weather station from which the temperature is to be taken
The article is interrupted here by calculated results:
'''
Computed reactant, transition state and product (electronic energies, gas phase; ±0.6 kcal/mol)

CC(Cl)N1OS1 → CC(Cl)N=S=O (ring opening)

Start (Å)
C 0.81 0.47 0.40
C -0.65 0.11 0.33
Cl -1.65 1.52 -0.10
N -1.07 -0.95 -0.63
O 0.05 -1.85 -0.88
S -0.32 -0.83 -2.18
H 1.17 0.84 -0.55
H 1.39 -0.40 0.69
H 0.93 1.25 1.15
H -1.02 -0.24 1.29

Saddle point (Å), 16 kcal/mol above the start
C 0.73 0.38 0.60
C -0.73 0.14 0.30
Cl -1.48 1.61 -0.41
N -0.96 -0.98 -0.60
O 0.55 -1.75 -1.42
S -0.45 -0.73 -2.18
H 1.26 0.62 -0.32
H 1.16 -0.51 1.04
H 0.82 1.21 1.30
H -1.30 -0.07 1.20

Product (Å), -62 kcal/mol from the start
C 0.64 0.65 0.96
C -0.57 0.11 0.23
Cl -1.33 1.47 -0.71
N -0.21 -1.03 -0.55
O 0.06 -2.32 -2.65
S -0.41 -1.08 -2.06
H 1.38 1.00 0.24
H 1.07 -0.15 1.55
H 0.35 1.47 1.60
H -1.35 -0.20 0.92

Bond lengths, start to saddle to product (Å; atoms in order): N4–O5 1.46, 1.88, 2.48


C=C=C(NC)OCCC → C=CC.C=CC(=O)NC (loss of propene)

Start (Å)
C 0.98 -0.12 -2.51
C 0.11 -0.24 -1.54
C -0.73 -0.36 -0.54
N -1.25 -1.56 -0.05
C -0.90 -2.76 -0.79
O -1.18 0.75 0.14
C -0.73 0.83 1.50
C 0.77 1.06 1.60
C 1.22 2.32 0.89
H 0.67 0.12 -3.52
H 2.04 -0.25 -2.34
H -2.24 -1.47 0.10
H -1.40 -3.61 -0.33
H -1.17 -2.70 -1.85
H 0.18 -2.91 -0.72
H -1.02 -0.07 2.03
H -1.27 1.68 1.91
H 1.28 0.19 1.18
H 1.03 1.09 2.66
H 2.30 2.46 0.98
H 0.73 3.20 1.31
H 0.97 2.28 -0.17

Saddle point (Å), 36 kcal/mol above the start
C 1.21 -0.19 -2.01
C 0.41 -0.27 -0.97
C -0.90 -0.50 -0.55
N -1.32 -1.75 -0.14
C -0.76 -2.94 -0.74
O -1.58 0.51 -0.16
C -0.85 1.21 1.45
C 0.56 1.19 1.34
C 1.26 2.47 0.94
H 0.86 -0.37 -3.02
H 2.26 0.07 -1.90
H -2.30 -1.76 0.09
H -1.17 -3.81 -0.24
H -0.98 -3.02 -1.81
H 0.32 -2.95 -0.62
H -1.34 0.50 2.10
H -1.39 2.13 1.27
H 0.73 0.41 0.33
H 1.06 0.60 2.10
H 2.29 2.28 0.64
H 1.27 3.20 1.75
H 0.76 2.92 0.08

Product (Å), -25 kcal/mol from the start
C 1.31 -0.54 -2.26
C 0.69 0.01 -1.22
C -0.79 0.07 -1.07
N -1.53 -1.05 -1.29
C -1.07 -2.42 -1.42
O -1.33 1.13 -0.77
C -0.30 0.31 2.48
C 0.73 1.17 2.56
C 0.87 2.39 1.70
H 0.76 -1.05 -3.04
H 2.38 -0.47 -2.38
H -2.52 -0.89 -1.19
H -1.73 -3.07 -0.86
H -1.06 -2.75 -2.46
H -0.07 -2.51 -1.02
H -0.36 -0.54 3.13
H -1.09 0.47 1.76
H 1.23 0.56 -0.47
H 1.50 0.99 3.29
H 1.83 2.39 1.19
H 0.85 3.29 2.31
H 0.08 2.44 0.96

Changing bonds at start, saddle and product (Å; atoms numbered as listed): O6–C7 1.44, 1.90, 3.50; C8–H18 1.09, 1.28, 3.13; C2–H18 2.99, 1.50, 1.08

-----

Easiest reactions found, calculated (electronic energies, gas phase; products apart; closed-shell steps only; from a machine-learned potential, ±0.6 kcal/mol)

From CCCC(O)CP
- C=CCCC.OP: activation energy 62.3 kcal/mol   ΔE = 11.8 kcal/mol
- CCC/C=C/P.O: activation energy 66.3 kcal/mol   ΔE = 12.8 kcal/mol
- CCC/C=C\P.O: activation energy 69.0 kcal/mol   ΔE = 13.3 kcal/mol
- CC/C=C/CP.O: activation energy 70.1 kcal/mol   ΔE = 11.7 kcal/mol
- CCCC=O.CP: activation energy 83.6 kcal/mol   ΔE = 12.0 kcal/mol
- CCC.O=CCP: activation energy 90.0 kcal/mol   ΔE = 11.7 kcal/mol
- CCCC(C)OP: activation energy 98.8 kcal/mol   ΔE = -7.0 kcal/mol
- CCC(CO)CP: activation energy 103.6 kcal/mol   ΔE = 2.7 kcal/mol

* * *

From C/C(O)=C(\NO)C(=O)C#N
- CC(=O)/C(NO)=C(\O)C#N: activation energy 3.4 kcal/mol   ΔE = -1.2 kcal/mol
- CC(O)(O)C(=N)C(=O)C#N: activation energy 39.6 kcal/mol   ΔE = -28.7 kcal/mol
- C=C(O)C(=N)C(=O)C#N.O: activation energy 50.5 kcal/mol   ΔE = -12.3 kcal/mol
- CC1=C(NO)C(=O)C(=N)O1: activation energy 51.3 kcal/mol   ΔE = 1.2 kcal/mol
'''
• Radiant heat from particular surfaces
• Relocation of workers into shaded and cooler areas
• Air-conditioned areas
• If it’s too hot or you are experiencing any of the heat illness symptoms raise this issue directly with your supervisor.
If you are not satisfied your issues are being dealt with appropriately then: Raise the issue with your Health and Safety Rep (HSR), or demand that your safety committee takes action and call MEAA on 1300 656 512 as well as your State Safety Regulator.